Forsvar og sikkerhed

DIIS gennemfører hvert år en række forsvars- og sikkerhedspolitiske studier. I fokus er bl.a. cybertrusler, hybride aktører, klima og konflikt samt udfordringer i det globale samarbejde

Forskning og aktiviteter

  • DIIS_Østersøen og Arktis i dansk forsvarspolitik_forside.jpg
    DIIS Policy Brief
    Prioritering er vigtig når behovene er mange og ressourcerne få. Men en styrkelse af dansk forsvars- og sikkerhedspolitik i Arktis må ikke ske på bekostning af Danmarks rolle i Østersøen eller blive en del af nye besparelser.
  • Cover brien counter piracy Guinea Bay
    DIIS Policy Brief
    Climate change, illegal fishing, and environmental damage all contribute to the lack of security that coastal populations in the Gulf of Guinea suffer from. To Denmark, as well as several other European countries, the Gulf of Guinea remains an important region for commercial shipping. To enhance responses to piracy and crime at sea it is necessary to take a holistic approach which also considers the lack of opportunities for making a legal and sustainable living in the region.
  • Gaza_war_damage_2023
    Hvad er målet med krigen i Gaza?
  • Big Loop of Saar River near Orscholz, Mettlach, Saarland, Germany, Europe
    DIIS Auditorium
    Power, theory and practice are each inescapable for understanding international relations. In the case of all three, Stefano Guzzini's contributions have been core to advancing scholarship
  • Amerikanske soldater i Irak
    Den vestlige støtte til sikkerhedssektorreform har ændret sig siden den USA-ledede krig i Irak, men ønsket om at påvirke krig og fred består. Og Ukrainekrigen illustrerer, at ny teknologi og staternes manglende monopol på involvering i nye sikkerhedssektorreformer skaber et behov for nytænkning.
  • Myanmar people waiting outside prison
    DIIS Auditorium
    This seminar discusses what it means for people in Myanmar to ‘live with crisis’ in the context of escalating and intersecting forms of crisis
  • Issittumi silap pissusianik ilisimatusarnerit nunat akornanni politikkikkut nalorninartorsiorfiupput
    DIIS Policy Brief
    Ruslandip nunallu killiit attaveqarnermikkut unittooqqanerat Issittumut politikkikkut ilisimatusarnikkullu sunniutaat imaannaanngillat. Piffissanngorpoq eqqarsaatigissallugu nunat akornanni politikkikkut avissaartuunneq tamanna silap pissusianik ilisimatusarnermut ilisimatusarnernilu paasissutissanut qanoq atuukkunnaartinneqarsinnaanersoq.
  • DIIS_PB_How African states voted_UK_forside.jpg
    DIIS Policy Brief
    Most African states have not supported United Nations (UN) General Assembly resolutions condemning Russia’s war in Ukraine. To win more support in Africa, the West needs to stress the importance of upholding the territorial integrity norm and engaging African states as equal partners. The West’s engagement on the continent must be about more than ‘containing’ Russia.
  • vietnam-udenrigspolitik-policy-brief
    DIIS Policy Brief
    Vietnam balancerer rivaliseringen mellem USA og Kina gennem et særdeles aktivt diplomati, der omfatter partnerskaber og frihandelsaftaler med særligt asiatiske og europæiske lande. Stormagtsrivaliseringen åbner op for, at EU, herunder Danmark, kan få større indflydelse i forhold til et af Sydøstasiens mest dynamiske lande.
  • China flag on computer keyboard
    Washington is rewriting the rules on outbound investment, but will it help or hinder America’s strategic competition with China?
  • Managing Africa's resources
  • Erdogan and Tyrkish flag
    DIIS, auditorium
    Den 29. oktober fylder Tyrkiet 100 år. Hvor står Erdogans Tyrkiet i dag? Og hvordan forholder det sig til Atatürks Tyrkiet fra 1923? Kom til gå-hjem seminar og hør om, hvad Tyrkiets 100-årige historie betyder for forholdet til os i Europa i dag, mm.
  • South China sea disputes, water cannon against Philippines
    DIIS, Auditorium
    Viewed as an important strategic waterway from a regional and global perspective, the South China Sea has long constituted a critical arena for various maritime and territorial disputes that are now resurfacing.
  • Paying the price
    Major new study reveals how al-Shabaab and government-affiliated actors extract wealth from trade and vulnerable populations.
  • Bogforside af Lars Erslev
    Reception fra kl. 17.00-18.00
    I anledning af udgivelsen af bogen 'Den amerikanske mission. Mytologi og magt' af Lars Erslev Andersen organiserer DIIS seminar om USA’s globale rolle i en verdensorden under hastig forandring. Seminaret bliver efterfulgt af reception, der samtidig markerer, at Lars Erslev Andersen 4. juli kunne fejre 40 års jubilæum i statens tjeneste.
  • Cover Cyber espionage DIIS Report 2023 04.jpg
    DIIS Report
    The rise of cyber espionage has created new challenges for international law, but states are hesitant to let international law limit their ability to spy online
  • Lake Turkana
    Før var det olie, guld og diamanter, som kolonimagterne hentede på det afrikanske kontinent. I dag efterspørger verden Afrikas grønne mineraler og landområder, hvor der kan udvindes vedvarende energi - men prisen for de afrikanske befolkninger er på mange måder stadig den samme.
  • Children in Uummannaq
    DIIS, auditorium
    To understand what future course, Greenland might be setting itself on, DIIS invites for a seminar with professor Rafael Cox Alomar, expert in comparative constitutional law in the context of decolonization.
  • Mærsk skib bag ved båd
    DIIS, auditorium
    Two years after a Danish warship was deployed in West Africa to fight piracy, DIIS takes stock of counter-piracy efforts in the Gulf of Guinea. It focuses on the prospects of using private security to protect international shipping vessels
  • Forside brief sydkinesiske hav
    DIIS Policy Brief
    De uløste stridigheder i det Sydkinesiske Hav er på vej ind i en mere konfliktfyldt fase især ansporet af Kinas kontroversielle krav og fremfærd. Der står meget på spil – fundamentale havretsprincipper, USAs voksende involvering, kritiske maritime hovedfærdselsårer – og derfor bør den danske regering vende kikkerten mod det Sydkinesiske Hav.
  • Demonstration Palæstina
    Modstanden er det eneste, det internationale samfund og Israel har efterladt til palæstinenserne. Efterladt og omgivet af arabiske stater, der prioriterer diplomatiske forbindelser til Israel, ville palæstinenserne til sidst indse, at de havde tabt deres sag, sagde Netanyahu i februar. Denne proces har Hamasangrebet sat på pause eller ligefrem sønderskudt. Nu er alle de tendenser til afspænding i Mellemøsten, som i længere tid havde været i gang, kortsluttet.
  • journal of arctic and climate security studies
    The writing of an Arctic chapter in the US autobiography
  • Energy without Russia
    The consequences of the Ukraine war and the EU sanctions on the energy sector in Europe
  • Den amerikanske mission
    Ny bog går bag om den amerikanske sikkerhedspolitik og beskriver, hvordan den er formet af protestantisme og myter om civilisation og magt.
  • cover.png
    DIIS Policy Brief
    The frozen relations between Russia and the West have serious ramifications in the Arctic, politically and scientifically. It is time to think of ways to exempt climate science and data from this geopolitical split.
  • puzzle, china, denmark, finland
    How relations between China and the Nordic-Baltic countries were disrupted
  • puzzle, china, denmark, finland
    De nordisk-baltiske landes forhold til Kina har ændret sig dramatisk de seneste år i takt med at sikkerhedspolitiske bekymringer og menneskerettighedsspørgsmål har overskygget samarbejdsrelationerne.
  • charlotte-epstein-book-cover-of-birth-of-state
    Global virtuel book launch on the new book 'Birth of the State: The Place of the Body in Crafting Modern Politics' by Charlotte Epstein
  • charlotte-epstein-book-cover-of-birth-of-state
    Book launch and reception on the new book by Charlotte Epstein
  • Skitse illustration af energiøen i Danmark
    Attend via Zoom
    How may the green transition alter energy security balance in the Baltic Sea region?
  • book How China Loses by Luke Patey
    Al Jazeera (Arabic) interviewed DIIS senior researcher Luke Patey about his new book, "How China Loses: The Pushback against Chinese Global Ambitions", and China’s relations across the world
  • US and china tech battle
    This webinar brings together two of Europe’s leading experts on China and technology to discuss the US-China tech race and the consequences for Europe
  • translations of security book cover
    DIIS - Auditorium
    How to understand security in chaotic times
  • Ronald Reagan at Durenberger Rally by Michael Evans
    DIIS Auditorium
    Book talk on human rights, democracy promotion, and U.S. interventionism in the late Cold War
  • tyrkey demonstration with flags and a book cover
    DIIS Auditorium
    Presentation of Soner Cagaptay’s new book “A Sultan in Autumn: Erdogan Faces the Uncontainable Forces of Turkey” and a discussion on the mounting challenges to President Erdogan’s rule
  • bog af lars erslev oprør og alliancer mellemøsten efter det arabiske forår
    Auditoriet - DIIS
    Kom til boglancering for seniorforsker Lars Erslev Andersens nye bog og bliv klogere på, hvor Mellemøsten er på vej hen
  • Transnational Jihad – Explaining Escalation and Containment, photo by getmilitaryphotos
    This seminar takes stock of the global jihadi movement 20 years after 9/11. Leading scholars will share their thoughts on the internal debates and divisions within the jihadi movement today.
  • Remains of the World Trade Center
    DIIS Auditorie
    Hvad gjorde 11. september ved Vestens syn på krig, sikkerhed og soldaten?
  • No drones
    DIIS - Auditorium
    Hør Google, Facebook, Danmarks Tech-ambassadør og Institut for Menneskerettigheder diskutere hvordan vi sikrer, at ny teknologi understøtter demokrati og civilsamfund verden over
  • book How China Loses by Luke Patey
    China, the United States, the European Union, and India in a changing global order
  • west africa
    Online via Zoom
    It matters how the dynamics of West Africa are discussed. Join this webinar to understand why, and hear more about appropriate responses to some of the main challenges that the region is facing.
  • Logo - DIIS og Oxford University
    KUN livestream - ingen fysisk deltagelse!
    Hvor vigtigt er det, at Danmark deltager i internationale indsatser?
  • Photo
    This webinar launches the publication “Religion, Conflict and Global Society – A Festschrift Celebrating Mark Juergensmeyer” edited by Mona Kanwal Sheikh and Isak Svensson. Some of the distinguished contributors and Mark Juergensmeyer will address the themes that the book takes up, such as conceptual debates on secularism, cosmic war, and the globalization of Global Studies.
  • How can we overcome the root causes of piracy?
    Previous streamed webinar
    A conversation with scholars on maritime security
  • Pipes for the construction of the Nord Stream 2
    When do energy projects transform from everyday technical matters to security issues? Is energy increasingly becoming a matter of international security dynamics? Join this panel discussion with experts with a specific view to the two gas pipeline projects currently under construction in the Baltic Sea.
  • OSCE
    Gender, conflict settlement and democratization. Take a look inside the 2021 OSCE catalogue as we open the doors to the world’s largest regional security organization and give you three prominent speakers
  • Narsaq, Greenland. Photo: Andrew Testa/Ate03040grn/Ritzau Scanpix
    A discussion based on the new Policy Brief 'Greenland’s minerals to consolidate China’s rare earth dominance?'
  • Ethiopia_Welcome_Ceremony_Tigray
    Online via Zoom
    This webinar sets out to discuss the latest developments in Tigray as well as the international community’s options for intervention
  • Rome, Funeral of the Italian diplomat in the, Congo, Luca Attanasio. Photo: Sipa USA/Alamy Live News
    Peer Schouten on the many factors that may have led up to this tragic event
  • Biden Pixabay
    Vibeke Tjalve om Bidens demokrati-projekt

# Exercise
Write out the material below again, unchanged.

# Given
=====
Isomers by computed energy, kJ/mol (gas phase, no zero-point energy; best shapes found; machine-learned potential, ±3 kJ/mol)

| isomer | energy |
|---|---|
| CC1=C(C)[Si@H](C)C[C@@H]1C | 0 |
| C[C@H]1[Si@H](C)C[C@@H]2C[C@@]21C | 49 |
| C=C/C(C)=C(/C)[SiH](C)C | 67 |
| C/C=C(\C)C(C)=[Si](C)C | 147 |
| C/[SiH]=C(\C)C(C)=C(C)C | 190 |

---

| isomer | energy |
|---|---|
| N[C@H]1C[C@](N)(F)C[C@H]1O | 0 |
| C[C@@](N)(F)C[C@H](N)C=O | 12 |
| C[C@H](N)[C@H](O)CC(=N)F | 35 |
| NCCC(N)(F)CC=O | 36 |
| N=CCC(N)(F)CCO | 45 |

---

| isomer | energy |
|---|---|
| C/C(NC=O)=C(/C)C(C)C | 0 |
| C/C(NC=O)=C(\C)C(C)C | 3 |
| C=C(NC=O)C(C)C(C)C | 6 |
| CC1=NCOC1(C)C(C)C | 7 |
| C=C1NCOC1(C)C(C)C | 57 |
| C=NC(=C)C(C)(O)C(C)C | 96 |
| C=C(NCO)C(=C)C(C)C | 101 |

---

| isomer | energy |
|---|---|
| C[C@]12CC=N[C@@]1(CN)O2 | 0 |
| C=C/N=C(/CN)C(C)=O | 10 |
| C/C=N\C1(C(C)=O)CN1 | 33 |

---

| isomer | energy |
|---|---|
| CCC(=S)C(C)O | 0 |
| C/C=C(\S)C(C)O | 11 |
| CC[C@]1(S)O[C@@H]1C | 63 |

---

| isomer | energy |
|---|---|
| CO/C=C/C(F)NC(=O)F | 0 |
| COCC/C(F)=N\C(=O)F | 22 |
| COC[C@H]1OC(F)=N[C@@H]1F | 63 |
| COCC(F)/C=N\C(=O)F | 72 |


Computed barriers and reaction energies (gas phase, no zero-point energy; products apart)

C[CH2:1][O:2][C:3](C)(Cl)/N=[N:4]/C=N → C/[C:3](Cl)=N\[NH:4]C=N.C[CH:1]=[O:2] (loss of acetaldehyde): broken C1–H5, O2–C3; formed N4–H5; activation energy 50.2 ± 2.1 kcal/mol   ΔE 1.1 ± 0.7 kcal/mol

CCOC(C)(Cl)/N=[N:1]/[CH:2]=[NH:3] → CCOC(C)(Cl)N=[NH:1].[CH:2]#[N:3] (loss of hydrogen cyanide): broken N1–C2, N3–H4; formed N1–H4; activation energy 55.6 ± 0.8 kcal/mol   ΔE 10.4 ± 0.7 kcal/mol

* * *

ClCC[C:1]1(Cl)N=C[CH2:2]1 → ClCC/[C:1](Cl)=N\C=[CH2:2] (ring opening): broken C1–C2; activation energy 35.5 ± 0.6 kcal/mol   ΔE -5.5 ± 0.6 kcal/mol

ClCC[C:1]1([Cl:2])C[CH:3]=N1 → ClCC[C:1]1=N[CH:3]([Cl:2])C1 ([1,3] shift of a group): broken C1–Cl2; formed Cl2–C3; activation energy 53.9 ± 0.6 kcal/mol   ΔE -2.4 ± 0.6 kcal/mol

ClC[CH2:1][C:2]1([Cl:3])CC=N1 → ClC/[CH:1]=[C:2]1/CC=N1.[ClH:3] (loss of hydrogen chloride): broken C1–H4, C2–Cl3; formed Cl3–H4; activation energy 61.9 ± 0.6 kcal/mol   ΔE 20.1 ± 0.6 kcal/mol

Cl[CH2:1][CH2:2][C:3]1(Cl)C[CH:4]=N1 → Cl[C:3]1=N[CH2:4]C1.Cl[CH:1]=[CH2:2] (fragmentation): broken C1–H5, C2–C3; formed C4–H5; activation energy 62.0 ± 0.6 kcal/mol   ΔE 25.8 ± 0.6 kcal/mol

ClC1([CH2:3][CH2:2][Cl:1])CC=N1 → ClC1([CH:3]=[CH2:2])CC=N1.[ClH:1] (loss of hydrogen chloride): broken Cl1–C2, C3–H4; formed Cl1–H4; activation energy 62.2 ± 0.6 kcal/mol   ΔE 20.4 ± 0.6 kcal/mol
=====

# Solution
Isomers by computed energy, kJ/mol (gas phase, no zero-point energy; best shapes found; machine-learned potential, ±3 kJ/mol)

| isomer | energy |
|---|---|
| CC1=C(C)[Si@H](C)C[C@@H]1C | 0 |
| C[C@H]1[Si@H](C)C[C@@H]2C[C@@]21C | 49 |
| C=C/C(C)=C(/C)[SiH](C)C | 67 |
| C/C=C(\C)C(C)=[Si](C)C | 147 |
| C/[SiH]=C(\C)C(C)=C(C)C | 190 |

---

| isomer | energy |
|---|---|
| N[C@H]1C[C@](N)(F)C[C@H]1O | 0 |
| C[C@@](N)(F)C[C@H](N)C=O | 12 |
| C[C@H](N)[C@H](O)CC(=N)F | 35 |
| NCCC(N)(F)CC=O | 36 |
| N=CCC(N)(F)CCO | 45 |

---

| isomer | energy |
|---|---|
| C/C(NC=O)=C(/C)C(C)C | 0 |
| C/C(NC=O)=C(\C)C(C)C | 3 |
| C=C(NC=O)C(C)C(C)C | 6 |
| CC1=NCOC1(C)C(C)C | 7 |
| C=C1NCOC1(C)C(C)C | 57 |
| C=NC(=C)C(C)(O)C(C)C | 96 |
| C=C(NCO)C(=C)C(C)C | 101 |

---

| isomer | energy |
|---|---|
| C[C@]12CC=N[C@@]1(CN)O2 | 0 |
| C=C/N=C(/CN)C(C)=O | 10 |
| C/C=N\C1(C(C)=O)CN1 | 33 |

---

| isomer | energy |
|---|---|
| CCC(=S)C(C)O | 0 |
| C/C=C(\S)C(C)O | 11 |
| CC[C@]1(S)O[C@@H]1C | 63 |

---

| isomer | energy |
|---|---|
| CO/C=C/C(F)NC(=O)F | 0 |
| COCC/C(F)=N\C(=O)F | 22 |
| COC[C@H]1OC(F)=N[C@@H]1F | 63 |
| COCC(F)/C=N\C(=O)F | 72 |


Computed barriers and reaction energies (gas phase, no zero-point energy; products apart)

C[CH2:1][O:2][C:3](C)(Cl)/N=[N:4]/C=N → C/[C:3](Cl)=N\[NH:4]C=N.C[CH:1]=[O:2] (loss of acetaldehyde): broken C1–H5, O2–C3; formed N4–H5; activation energy 50.2 ± 2.1 kcal/mol   ΔE 1.1 ± 0.7 kcal/mol

CCOC(C)(Cl)/N=[N:1]/[CH:2]=[NH:3] → CCOC(C)(Cl)N=[NH:1].[CH:2]#[N:3] (loss of hydrogen cyanide): broken N1–C2, N3–H4; formed N1–H4; activation energy 55.6 ± 0.8 kcal/mol   ΔE 10.4 ± 0.7 kcal/mol

* * *

ClCC[C:1]1(Cl)N=C[CH2:2]1 → ClCC/[C:1](Cl)=N\C=[CH2:2] (ring opening): broken C1–C2; activation energy 35.5 ± 0.6 kcal/mol   ΔE -5.5 ± 0.6 kcal/mol

ClCC[C:1]1([Cl:2])C[CH:3]=N1 → ClCC[C:1]1=N[CH:3]([Cl:2])C1 ([1,3] shift of a group): broken C1–Cl2; formed Cl2–C3; activation energy 53.9 ± 0.6 kcal/mol   ΔE -2.4 ± 0.6 kcal/mol

ClC[CH2:1][C:2]1([Cl:3])CC=N1 → ClC/[CH:1]=[C:2]1/CC=N1.[ClH:3] (loss of hydrogen chloride): broken C1–H4, C2–Cl3; formed Cl3–H4; activation energy 61.9 ± 0.6 kcal/mol   ΔE 20.1 ± 0.6 kcal/mol

Cl[CH2:1][CH2:2][C:3]1(Cl)C[CH:4]=N1 → Cl[C:3]1=N[CH2:4]C1.Cl[CH:1]=[CH2:2] (fragmentation): broken C1–H5, C2–C3; formed C4–H5; activation energy 62.0 ± 0.6 kcal/mol   ΔE 25.8 ± 0.6 kcal/mol

ClC1([CH2:3][CH2:2][Cl:1])CC=N1 → ClC1([CH:3]=[CH2:2])CC=N1.[ClH:1] (loss of hydrogen chloride): broken Cl1–C2, C3–H4; formed Cl1–H4; activation energy 62.2 ± 0.6 kcal/mol   ΔE 20.4 ± 0.6 kcal/mol